November 17, 2023 – 3:00 pm
One would think that a place like LA would have operational charging stations, considering that California was the first state to mandate all of the peasants having to forgo petrol cars, well before Let’s Go Biden pushed his mandate No Juice: WSJ Columnist Finds 40% of EV Chargers She Tried in LA County Were Out […]
November 2, 2023 – 3:00 pm
I wonder how much gas he used to travel all over Miami Art installations at every Miami-Dade park will call attention to climate change threat With the recent king tides, and hottest summer ever on record, we here in South Florida are already getting a glimpse of what the future holds as our planet keeps […]
November 1, 2023 – 7:15 am
Perhaps Government Motors has finally realized that most people really do not want an EV at this time for various reasons? GM Backtracks on Joe Biden’s Green Energy Agenda After Investing Billions After investing billions to adhere to President Joe Biden’s green energy agenda, General Motors (GM) is backtracking on all fronts when it comes […]
October 14, 2023 – 7:00 am
I’m sure they can figure out how to also blame this on Hotcoldwetdry California has had another calm wildfire season so far. Here’s why, according to experts California is enjoying a relatively calm wildfire season this year, but the Sacramento region is not fully out of the woods. And don’t attribute this year’s mildness to […]
October 13, 2023 – 2:51 pm
See, these are the kids that are supposed to Save The Planet, but, Bidenflation is ruining that Add Inflation to Reasons to Worry About Climate Change A big frustration of writing about climate change is that it’s wildly difficult to get people to care about the subject unless they happen to be, say, unexpectedly choking […]
September 29, 2023 – 7:15 am
Well, sure, why not, because there’s no way wind and solar will be able to power all the EVs (via Jo Nova) EV Battery Factory Will Require So Much Energy It Needs A Coal Plant To Power It A $4 billion Panasonic electric vehicle battery factory in De Soto, Kansas, will help satisfy the Biden […]
September 27, 2023 – 3:00 pm
The grift is strong with this one NASA scientist issues grim warning 35 years after his original prediction: ‘[W]e knew it was coming’ James Hansen, who was a NASA climate scientist when he first warned the world that the planet was heating in 1988, is back with another stark warning — this time hoping for different results. […]
September 26, 2023 – 3:00 pm
The shameful thing here is that Lego only seems to care about their “carbon footprint”, not whether recycling plastics makes sense for real environmentalism Green Fail: Lego Abandons Bricks Made of Recycled Plastic Bottles for Failure to Reduce Carbon Emissions Danish toymaker Lego has halted its initiative to create its iconic bricks from recycled plastic […]
September 1, 2023 – 7:15 am
We keep being told that companies are super excited to invest in “renewables”. So then why First offshore wind auction in Gulf of Mexico attracts one winning bid The Biden administration’s first-ever auction of offshore wind development rights in the Gulf of Mexico ended with a single $5.6-million winning bid on Tuesday, reflecting meager demand […]
August 28, 2023 – 7:00 am
Sometimes two things can be correct. This is not one of those times Democrats’ climate change blame game for Hawaii fire confronted by reality after Maui identifies cause Hawaiian officials attributed the cause of catastrophic wildfires to alleged failures from the state’s main power utility company and downed power lines this week after Democrats blamed […]

**Task**
Copy the lines further on exactly.

**Data**
+++
Calculated relative energies of isomers, eV (electronic energies, gas phase; best shapes found; machine-learned potential, ±0.02 eV)

BN(C=N)CCC  0.00
[BH3-]N1CCCC1=[NH2+]  0.13
[BH3-]/[N+](C=N)=C/CC  1.59
[BH3-]N=C=[NH+]CCC  1.64
[BH3-]N(C#[NH+])CCC  1.75

---

CC(=N)CC=C=CC#N  0.00
C=C(N)CCC#CC#N  0.11
C[C@@]12C[C@@H]1/C(=C\C#N)N2  0.17
C[C@@]1(N)C[C@@H]1C#CC#N  0.46
CC1(N)CC1=C=C=C=N  2.20

---

C=C1[C@H](C)OB[C@@H]1N  0.00
C[C@@H]1OB[C@@H]2N[C@@]21C  0.12
C=C1C=[NH+][BH2-]OC1C  0.18
C=CC(=C)C(N)BO  0.27
C=CC(C)OBC=N  0.62

---

CC1=NCC(=O)CC1  0.00
CC1=NCC(O)=CC1  0.31
C/N=C(/C)CC=C=O  1.19
CC1=CCC2(O)CN12  1.20

---

O=NOCOC(F)(F)F  0.00
O=[N+]([O-])COC(F)(F)F  0.20
[O-]/[N+](O)=C\OC(F)(F)F  0.91

---

NC1CCCNP1S  0.00
NCCCCNP=S  0.07
NP(S)C1CCCN1  0.19
CCCNP(S)C=N  0.80
N=CCCCNPS  0.96
N=CCCC(N)PS  1.24
N=CCCC[NH2+][P-]S  1.83
N[C-]1CCC[NH2+]P1S  2.88
[NH3+]C1[CH-]CCNP1S  3.31
+++

**Answer**
Calculated relative energies of isomers, eV (electronic energies, gas phase; best shapes found; machine-learned potential, ±0.02 eV)

BN(C=N)CCC  0.00
[BH3-]N1CCCC1=[NH2+]  0.13
[BH3-]/[N+](C=N)=C/CC  1.59
[BH3-]N=C=[NH+]CCC  1.64
[BH3-]N(C#[NH+])CCC  1.75

---

CC(=N)CC=C=CC#N  0.00
C=C(N)CCC#CC#N  0.11
C[C@@]12C[C@@H]1/C(=C\C#N)N2  0.17
C[C@@]1(N)C[C@@H]1C#CC#N  0.46
CC1(N)CC1=C=C=C=N  2.20

---

C=C1[C@H](C)OB[C@@H]1N  0.00
C[C@@H]1OB[C@@H]2N[C@@]21C  0.12
C=C1C=[NH+][BH2-]OC1C  0.18
C=CC(=C)C(N)BO  0.27
C=CC(C)OBC=N  0.62

---

CC1=NCC(=O)CC1  0.00
CC1=NCC(O)=CC1  0.31
C/N=C(/C)CC=C=O  1.19
CC1=CCC2(O)CN12  1.20

---

O=NOCOC(F)(F)F  0.00
O=[N+]([O-])COC(F)(F)F  0.20
[O-]/[N+](O)=C\OC(F)(F)F  0.91

---

NC1CCCNP1S  0.00
NCCCCNP=S  0.07
NP(S)C1CCCN1  0.19
CCCNP(S)C=N  0.80
N=CCCCNPS  0.96
N=CCCC(N)PS  1.24
N=CCCC[NH2+][P-]S  1.83
N[C-]1CCC[NH2+]P1S  2.88
[NH3+]C1[CH-]CCNP1S  3.31